Your comments

Hi guys!

We're working on an easier module that will allow these to be customized in the admin UI. However, we did implement the code in a way that makes it easy to override these messages at a custom UTL level.

Here is a page with details on the specific macros you can override.

If you don't have access to edit the UTL as described, please contact our Customer Support and they should be able to help.

Browser companies do not want websites to be able to detect private browsing mode - otherwise it isn't private, really. ;) There have been ways that some websites have found ways to detect incognito, but browser companies consider those to be bugs, and they actively try to fix them.

Like CadillacNewsIT said, Chrome lets you set cookies, so it is difficult to know that a user is in private mode. Boston Globe figured out a way to detect incognito in Chrome, but Chrome immediately filed a bug ticket against it.

It used to be that Safari let you set cookies in private browsing mode, but it blocked local storage - so we actually discussed doing a check for that and then triggering some behavior. But, as of Safari 10, it looks like (based on some quick internet searches) it has now been fixed.

So, essentially, from a product perspective anyway, our thought is that we shouldn't fight against the browser companies on this topic and try to implement any functionality that targets incognito users.

That being said, we are always looking for ways to improve experiences for the end users and would welcome continued thoughts and discussions on this topic. Maybe better messaging at log in time would help?

If you use the "author" setting, it displays the user information regardless of what is added to the byline.

For example, here is the "both" setting - meaning, it shows the byline (which does get overwritten from print) with an overlay popup for the user's author information:

Here is the "byline" setting, which uses only the byline and no author information popup.

Here is the "author" setting, which only shows the author info and does not show the byline.

As a side note, the tagline is what is showing above the User Reactions... the author bio is what is showing next to the avatar in the author area. You can choose to show it or not, depending on whether it is repetitive information versus the author bio.

We have the option to display author information based on the author's user account. So at the top of the article, you display their author info, and then at the bottom, it displays their author bio. If you don't want the print tagline to display, that is also an option. Will that work?

Hi there!

Our developer is looking into the issue - it could be that it doesn't work with a specific combination of options. Could you submit a job ticket if you haven't already?

But, essentially there are a few options - One is to give them the paywall, and it just looks like a normal paywall. In this case if they logged in, or removed the ad blocker, they would get the content (So, essentially, subscribers would be allowed to block ads).

The other option is just a message. When this triggers it looks like a metering message... but it says something about that An ad blocker in enabled on your site. Please turn it off or whitelist us, etc.

I will get more information as to the set up and make sure our docs are updated. Thank you!

Hi Kathy!

So I've been talking to several people about this, and I think we have some answers.

Firstly, Amazon does not currently support Let's Encrypt security certificates, which is currently used by BLOX CMS. That's why we are getting "Error fetching the requested URL" when trying to add a secure feed. This is a known Amazon issue that they are investigating (but, it has been a year or so that this has been a know issue).

Text flash briefings do not need to be secure at this time, so those will work. Secure feeds will not work until Amazon supports Let's Encrypt, or unless there is another fix.

For regular insecure feeds our network recognizes the Amazon feeder as a bot, and throttles the traffic. This is a protection mechanism against bad bots, attacks, and other invalid traffic.

Usually, we "whitelist" feed scraper based on user agent - this way we recognize the scraper as a legitimate process, and we allow it to have normal access to the site (rather than being restricted as a bad bot). Unfortunately but Amazon doesn't have a unique user agent on their scraper so this method can't be used.

Another alternative is to white list a feed scraper based on IP address... but Amazon does not use a narrowly-defined set of IPs. And, unfortunately, their IPs are the same as any bad bots that happen to be hosted on Amazon's EC2 hosting services. So if we opened up our servers to any traffic from their IPs, we would open ourselves up to a lot of bad traffic.

All that being said, it appears - until Amazon updates some of these methods - that the best thing would be to use a proxy service, which is what our support team recommended. This is basically a feed service that stands between Amazon and to get them to play together.

I set up a test using Google Feedburner. Basically you enter your script into Feedburner, and then get the Google address out, and then put the Feedburner address in to Amazon.

I'm currently testing this. It did let me set up the service, which is further than I've gotten before. But, I haven't seen yet if it updated more quickly than before.

I will let you know how it goes!

Feel free to try to set up a Feedburner account yourself if you want to experiment. Let me know if you have any questions.

I'm going to post this answer in your support ticket as well.


That's a great idea Maureen, thank you! Jay, if you need help implementing her test block, let me know. =)

Count the lines further on that hold "CNSC1"?

Computed activation energies (gas phase, no zero-point energy; relative to separate molecules; closed-shell steps only)

Start: C=C=NC=C=O
- CC#[N+]C#C[O-]: barrier 275 ± 2 kJ/mol

* * *

Start: NCC(O)(F)F
- F.NCC(=O)F: barrier 185 ± 2 kJ/mol
- F.N/C=C(/O)F: barrier 288 ± 2 kJ/mol
- NC1OC1(F)F.[H][H]: barrier 315 ± 2 kJ/mol
- NC=C(F)F.O: barrier 381 ± 2 kJ/mol
- CN.O=C(F)F: barrier 405 ± 2 kJ/mol

* * *

Start: N=C(Cl)C(C=O)NN
- N=C(Cl)/C(=C/O)NN: barrier 174 ± 2 kJ/mol
- Cl.N#CC(C=O)NN: barrier 175 ± 2 kJ/mol
- Cl.N=C1NNC1C=O: barrier 188 ± 2 kJ/mol
- Cl.N=C=C(C=O)NN: barrier 209 ± 2 kJ/mol
- NN/C(C=O)=C(/N)Cl: barrier 228 ± 2 kJ/mol
- N=C(Cl)/C(=C\O)NN: barrier 267 ± 3 kJ/mol
- N[C@@]1(Cl)NN[C@H]1C=O: barrier 267 ± 2 kJ/mol

* * *

Start: C/C=N/SC1=NSCO1
- CC#N.S=C1NSCO1: barrier 159 ± 3 kJ/mol
- C=CNSC1=NSCO1: barrier 281 ± 3 kJ/mol
- C/C=N/S/C=N/SC=O: barrier 296 ± 3 kJ/mol
- C/C=N/SC1N=[S+][CH-]O1: barrier 304 ± 3 kJ/mol

* * *

Start: S=C=NN=C=C1COCO1
- N#CC1(N=C=S)COCO1: barrier 42 ± 3 kJ/mol

* * *

Start: CCC1NS1.N#C/C=C\Cl
- CCC1SN1C(=N)/C=C\Cl: barrier 205 ± 3 kJ/mol

* * *

Start: COC1=NOCCN1
- CN1OCCNC1=O: barrier 235 ± 2 kJ/mol
- C=C.COC(=N)N=O: barrier 288 ± 3 kJ/mol
- C=CONC(=N)OC: barrier 366 ± 3 kJ/mol

* * *

Start: N/C=C\C=N\O.OC(F)CCBr
- N[C@@H](C/C=N/O)O[C@H](F)CCBr: barrier 147 ± 4 kJ/mol

* * *

Start: N#C[C@@]1(N)C[C@H]1O
- N#CC(=N)CCO: barrier 216 ± 2 kJ/mol

* * *

Start: CCOC(=C=O)ON
- C=C.NOC(=O)C=O: barrier 147 ± 2 kJ/mol
- NOC1(C=O)CCO1: barrier 213 ± 9 kJ/mol

* * *

Start: CCNC(=S)C(C)C#CS
- CCNC(=S)C(C)C=C=S: barrier 191 ± 3 kJ/mol
- CC/N=C(\S)C(C)C#CS: barrier 318 ± 3 kJ/mol
- C=C.CC(C#CS)C(N)=S: barrier 365 ± 3 kJ/mol
- CCC#CS.CCN=C=S: barrier 381 ± 3 kJ/mol

* * *

Start: C#CC(=O)CN=O
- C=NOC=C=C=O: barrier 125 ± 2 kJ/mol
- C#CC(=O)ON=C: barrier 194 ± 2 kJ/mol
- C#CC(=O)/C=N\O: barrier 231 ± 2 kJ/mol
- C#C/C(O)=C/N=O: barrier 239 ± 2 kJ/mol
- C#C/C(O)=C\N=O: barrier 246 ± 2 kJ/mol

1